How to install pool fence properly

One of the most effective ways to protect your kids in the pool is to install a pool fence. In NSW, installing a pool fence is also considered to be a legal requirement for pool owners.

Sometimes, installing pool fence on your own can be stressful. There are a lot of things that pool owners should consider. If you do it incorrectly, your kids can be at risk.

As a guide, here is a blog post on the things you need to know to install your pool fence properly.

Before pool fence installation

Here are important things to do before installing pool fence. Read on below.

  • Check the location

The first thing you should do is to check the location where you want to install the fence. You should make sure that this location doesn’t have any underground cable lines for water, electricity and gas beforehand. This is to avoid problems such as hitting underground pipes and cables when installing the new fence.

  • Prepare the tools and materials

Tools that will be used in installation should include electric drill, post hole digger, screwdriver, pencil/chalk, gloves, string, tape measure, spirit level and concrete mix.

When the things mentioned above are all set, you can start with the installation. Please be reminded that the steps below may vary depending on the type of pool fencing you want to install.

Installation steps

Next comes simulation data. The piece continues afterwards.
~~~
[R]CC(N)(O)C(=O)O (loss of water): calculated barriers for 5 substituents R (gas phase, electronic energies; products apart; closed-shell steps only; lowest routes found; ±0.6 kcal/mol)

R = isopropyl: CC(C)CC(N)(O)C(=O)O → CC(C)CC(=N)C(=O)O.O

barrier, reaction energy (kcal/mol)
- mercapto  58.2  14.4
- H  58.3  12.5
- isopropyl  58.6  12.6
- hydroxy  60.5  14.5
- formyl  60.6  12.7
~~~

There are many ways of installing pool fence. Here are some simple installation steps for your pool barriers.

Planning and setting up

1. Make sure to check the pool fence specifications in NSW.  This includes pool fence positioning, fence height, pool gate, gaps, NCZ, etc.

2. Clear the area that you are fencing. You also need to measure this area to know the right quantities of materials you need.

3. Determine where each post goes and mark it with chalk. You can also run a string line so that you will have visuals on the perimeter.

4. Excavate all the holes for approximately 600mm deep.

Attaching posts and panels

1. Position the posts in the holes and fill it with concrete mix.

2. Once the posts are fixed, attach the bracket over the end of the fence rail. Then screw it to the post.

3. Make sure to check the gaps if they follow the NSW pool fencing requirements. You can stand the fence on wooden blocks to make sure that the gaps are fixed.

4. Do this for each side of the post.

Installing pool safety gate

1.  Fix the hinges of the gate to the fence post. Make sure that the gate will open outwards or away from the pool.

2.  You can also stand the gate on wooden blocks to ensure that the height and gaps are correct.

3.  After that, fasten the gate to the fence post and attach the gate lock.

4. Check if the gate closes properly and locks in place.


1. Clean the area and remove all wooden blocks from the fence.

2. Allow the cement to dry. Thereafter, backfill some soil on the posts to cover up the exposed cement. 

Pool fencing safety consideration

There are certain pool fencing compliance requirements that you must consider before installing your pool fence. These are important to avoid accidental drownings among children. Following these requirements will also prevent you from paying expensive penalties.

1.  Height - There is specific height requirement for pool fence that every pool owner should follow. In NSW, the minimum pool fence height is 1200mm.

2. Ground spacing - Make sure that the spacing between the bottom of the pool fence and the ground should be no more than 100mm.  

3. Vertical and horizontal spacing - The spacing between vertical bars should not be longer than 100mm. While for the horizontal bars, its gaps should be 900mm.

 4. Non-climbable zone - Make sure to maintain a non-climbable zone around the pool fence. This is to prevent your kids from entering the pool by means of potential hand holds and foot holds.

How to check if pool barrier is safe and compliant

As pool owners, checking if the pool fence is safe and compliant is vital. Self-assessment checklists are now available to evaluate if the pool fence is compliant. Apart from that, a comprehensive pool inspection is needed in NSW.

Pool inspections are conducted by local council or an accredited pool certifier. It is important to choose a private certifier who fully understood the compliance regulations in NSW and provide better service.


When installing pool fence, there are a lot of things that must be considered. As pool owner, you must have keen attention to details.  This is to avoid unnecessary accidents such as drowning to happen. With this guide, you are now ready to install pool fence for your swimming pool properly.

Pool barriers can be installed properly either by yourself or by an accredited service provider. It is also important to understand that pool fencing is a legal requirement in NSW. This means that expensive penalties will be imposed if you do not comply with the law.

If installing a pool barrier seems to be challenging, you might want to call a professional to do it for you. My Pool Safety is an trustworthy and experienced company who sells pool fence and installs it for you. They can also provide services such as pool compliance inspection and pool repair.